Posted Under Paganism & Witchcraft

A Piece of History

Pagan Items

We have been Wiccans, now, for thirty years. We met at a Sabbat, fell in love, were handfasted, and have two children—a young woman of sixteen and a boy of nine—both of whom are also Wiccans. After training within a coven for several years, we "hived off" and formed our own coven, which has been in continual existence in [location removed by request] for over two decades.

To us, Wicca (Witchcraft, Paganism, Neo-paganism) is a part of our spiritual lives. It's not just something we do, it filters through our very being. The love of the God and Goddess fills us with happiness, joy, peace, and contentment. When things don't go well in our lives, we can turn to our spirituality and the love of the God and Goddess to comfort us. We thank Them in our prayers and in our play.

Too often, others try to define us. Sometimes, people of other religions even tell us what we, as Wiccans, are "supposed" to believe. We just wish them well and go on our way. Our beliefs are our own. We don't want to force them on others (although we will be glad to share), nor do we want others to force their beliefs on us.

Some people believe that spirituality should not change. Perhaps they are correct, but even if the nature of the Divine doesn't change, as we grow and mature throughout our lives our understanding of the spiritual realms needs to change and evolve. For it not to do so would turn our spirituality into dogma and rules rather than the communion and freedom we currently have. Again, we are not asking anyone to agree with us or follow our beliefs. We are just sharing what we feel. Each person should make up his or her own mind as to how to follow a spiritual path.

It would seem odd, then, for people who follow Wicca—one of the oldest spiritual traditions on Earth (and please, let us not debate the issue; if you prefer, call it an attempted re-creation of ancient religious traditions)—to describe their beliefs as "evolving." But we consider every day as being something new. Our understanding of the Divine evolves as we evolve. When we learn new things which are in harmony with our beliefs, we add them to our system. If a fact comes up which is contrary to our beliefs, we have to resolve the conflict. We believe that Wicca, not being associated with a single, hierarchic authority, can and should change to better meet the needs of its followers over time.

The hazard in being willing to adopt the new is that the additions can sweep over the traditions, taking us far away from the original vision of Wicca we have followed. While there is nothing wrong with that, it seems to us that if you create a new tradition—even if it evolved from an earlier, different tradition—it would be fair to understand that you are following practices and beliefs that are not part of the original set of beliefs and practices. Perhaps a re-naming of the neo-tradition would be called for.

For those of us who do not want to evolve away from the past but still want to incorporate what is new within the current paradigm, one of the key things to do is simply remember the past. This can certainly be done with the help of history books and books on myth and legend. But there is another past which is important, too: the personal past.

Most people think of history as being something which took place a long time ago. Here in the US, that vision is usually of a bunch of guys doing something which later becomes recognized as important: Discovering the Americas; Signing the Magna Carta; Winning WWII. Now that is history!

But there is another type of history most people don't recognize. In our personal past on the macro level, we (my wife and I) have experienced the assassination of President Kennedy; The War in Viet Nam; The importance of protests; The resignation of President Nixon; The impeachment of President Clinton; Wars in the Middle East; Landings on the Moon; Etc. Our grandparents, in their personal past, remember World War I; The stock market crash; Reading about the first flight by the Wright brothers shortly after it took place; Etc.

More important to us, however, is the micro level of our personal past. This is composed of our personal experiences and development. How we felt when a lover left us or when a close relative died; Our emotional response to major events in society; What it felt like when we succeeded or failed at some personal project; Etc.

Pasted in at this point: a table of results
<<<
Addition, calculated barrier and reaction energy (gas phase, no zero-point energy; relative to separate molecules; closed-shell steps only; ±0.03 eV)

barrier, reaction energy in eV
- CC1CC=C1F.O=c1nno[nH]1 → C[C@@H]1C[C@H](Oc2nnon2)[C@H]1F: 1.14, -1.36
- CC(=O)CC1=CC1.Cl → CC(=O)C[C@@H]1C[C@H]1Cl: 1.64, -1.78
- N#CCC1=CC1.c1ccoc1 → N#CCC1(C2C=COC2)C=C1: 1.71, -0.31
- C=C(C)P(C)Cl.N#COC(N)F → C=C(C/N=C/OC(N)F)P(C)Cl: 1.88, -0.82
- C=C(P)C=O.C[C@@]12CC[C@@H]1O2 → C/C(P)=C\O[C@]12CC[C@@]1(C)O2: 2.65, -0.49
- CNC.N#CCC1=CC1 → CNCC(=N)CC1=CC1: 3.98, -0.37
>>>

As time passes, we often forget the powerful impact on us that comes from both levels of our personal past. If our Wiccan tradition changes too much we may forget where it came from—its roots, its heart, its soul. Perhaps one of the most important things we can do is again represented by a single word: remember. And there is no better time to do this remembering than at Hallowmas or Halloween.

As part of our tradition, we tell stories of what it was like in our personal pasts. Often, the elders of the coven will go back through their personal notebooks to get better recall of past events. Some rememberings are happy and have people laughing with glee. Others are bittersweet.

There is a large bookstore near where we live. They have an entire row with "New Age" books. It has been the habit of my wife and I to start at different ends of this section of books and work toward the middle. When we meet there we share our finds, if any, and determine if there was anything we actually wanted to buy and bring home.

As I was working my way down from the beginning of the alphabet, I heard my wife audibly sigh. I looked over to see her waving me to come to where she was standing. "This must be a real discovery," I thought, "to have her break our regular bookstore pattern."

As I neared her I could see that she held a hardbound book. It was black and had silver-stamping for decoration and the title. Two steps more and I saw the title. "Oh, my," I said quietly, in both surprise and pleasure.

The name of the book was The Grimoire of Lady Sheba.

We quickly bought it and took it home.

This is a book that changed our lives and, we think, changed Wicca. To understand just how important this book is, you have to go back to when it was first published in 1972. This was a time before people such as Silver Ravenwolf, Scott Cunningham, Gerina Dunwich, Z. Budapest, and other authors were writing. In fact, if you wanted to learn about Witchcraft, you were limited to scare tactics from small Christian publishers, the credulous writings of Montague Summers, laughable fictions, and a very few modern, realistic books.

These latter included titles by Gerald Gardner, Sybil Leek, and others that were about Alex Sanders. Each one was filled with bits and pieces, but none of them presented a coherent, whole system. It was into this milieu that The Grimoire of Lady Sheba exploded, an epiphany of information and how-to, no-nonsense instruction.

In the history of modern Wicca, several books can be pointed to as being important. The Grimoire of Lady Sheba is as important as any of them and more important than most. It truly is a piece of history, coming out at the right time and the right place to influence generations. And we were now able to hold it in our hands once again.

The Grimoire of Lady Sheba was the first complete grimoire that was ever published. It has two parts, the grimoire itself and "Lady Sheba's Book of Shadows." The first part gives the entire theory of Wicca and magic, including information on raising power, the magical tools, formulas for incenses and oils, and even magical dances. The second part begins with a set of Wiccan laws. Now, almost thirty years after the original publication of this book, many covens consider rules or laws to be archaic and outdated. But for the last half-century they were seen as vital to the development of Wicca.

They describe "who does what" in a coven, the relationship of the gods to humans and the necessity for keeping your own, personal, handwritten Book of Shadows. One of these laws that will interest many is number 57: "And our oppressors know well: 'Ye may not be a Witch alone.'" This came from a time when the notion of a Solitary Witch was unheard of and to practice Wicca required a coven structure. Obviously, this has changed greatly, making this point outdated. But it shows where we were, making this book a vital historic reference.

Since the focus was on covens, it was inevitable that people in close proximity and having such intimate trust would get into disagreements. Thus, many of the comments in this section deal with coven protocols and problem resolution. This makes fascinating reading for anyone interested in group dynamics.

One method of dealing punishment is through the use of the scourge. This points to a direct relationship between the Wicca described in this book and that of Gerald Gardner. Indeed, some have suggested that this book copies some or all of Gardnerian Wicca. If so, this book becomes even more valuable as a revelation of the previously held secrets of the Gardnerian system (although much of the initiations were revealed in Gardner's novel, High Magic's Aid).

In this section of the Book of Shadows are complete explanations of opening the circle, the initiations into the three degrees, the "Great Rite," invocations, incantations, and rites for the eight Sabbats.

It is that last section which really brought on the memories. Here were the original rituals used by thousands of covens all over the world. For years, our previous copy of this book was passed around to people wanting to use these rituals as the basis for their own rites. Somehow, during those many sharings, our copy of the book was lost. It was long out of print so we could not replace it. Now, our old friend, appropriately printed on recycled paper, has returned.

To honor its return, this Hallowmas our coven is going to use the ritual directly from the book. It is still powerful and evocative. Listen (say it out loud) to just part of the invocation of the Horned God:

By the flame that burneth bright,
O Horned One!
We call Thy name into the night,
O Ancient One!
Thee we invoke, by the Moon-led sea,
By the standing stone and the twisted tree.
Thee we invoke, where gather Thine own,
By the nameless shore, forgotten and lone.
Come where the round of the dance is trod,
Horn and Hoof of the Goat Foot God!
By moonlit meadow, on dusky hill,
When the haunted wood is hushed and still,
Come to the charm of the chanted prayer,
As the Moon bewitches the midnight air.
Evoke thy powers that potent bide,
In shining stream and the secret tide.

During the ritual, the spirits of our departed kin are invited to share in the rite, including the dances, games, and cakes and wine that are part of the Hallowmas festivities.

We invite covens all over the world to do the same. For one night, Hallows 2001, October 31, practice the ritual as given in The Grimoire of Lady Sheba. Let us remember the past both recent and long ago. Let the children of the God and Goddess come together, just once, in a spirit of uniting the past and the present as we move toward our futures.

Editor's note: Lord Green Man and Lady Diana BirdSong are two people who live in an urban area. They have practiced Wicca for three decades, have their own coven, and have several daughter covens. They do not want their real names or the location of their covens revealed because they fear the possibility of losing their jobs as high school teachers. Quotes used by permission.